Merry Christmas from our family to yours! Our Christmas celebrations began last Sunday, when we loaded up and hit the road to go to Mimi & Granby's for a few days. We left after lunch, right before nap time, thinking the girls would be so sleepy they would sleep most of the 4 hour trip...WRONG! Ivy Jane fell asleep about 10 minutes down the road but took about a 30 minute nap and was done! Georgia Claire was obviously tired but did not give in. About 15 minutes into the trip she said, "I get out now!" and 10 minutes before we arrived she said, "I go to sweep now!" I had to laugh...isn't that typical?! That's what I get for always trying to plan things out. I try to stick as closely as I can to their schedule, but it doesn't always work!
We had a delicious home-cooked meal when we arrived at Mimi & Granby's house, and enjoyed an evening of watching the girls play and enjoy being out of the car. Shelby's parents have the most incredible display of Christmas trees and decorations and I loved watching the girls admire all of them. Christmas through the eyes of a child is so wonderful!
The following day was jam packed, but LOTS of fun! After going to see some dear friends we headed to the Gaylord Texan in Grapevine for lunch and a tour of their awesome Christmas display! This pretty much sums up Georgia's face the entire time...

There were lights and ornaments and trains and music and people and the list goes on and on! It was BEAUTIFUL, but probably a little overwhelming to a 2 year old and her little sister. They did great and seemed to really enjoy seeing everything. I know I did!
Granby & Mimi and the girls...

I was going to get a picture of Heather & Julian but Georgia wanted to be with "Hedder and Juse" so she got in the picture as well...and then Barry & Ivy Jane snuck in, too! Ha!

Ivy Jane enjoyed walking along with two of her biggest fans!

I had to get this picture...

They had all of the reindeer dressed up in different roles. I can't remember her name, but she was a "domestic engineer" or something like that. I had to get a picture with Ivy Jane and her yellow paci because the reindeer's baby looked so similar! Been there and done that with a cookbook in one hand and a baby in the other!
Afterwards, the girls were worn out and slept for an hour in the car...

That afternoon we hung out at the house. I love this picture of Ivy Jane with Daddy & Granby. She thought she was so big working the puzzle with them!

Even Great Grandma got in on coloring! Georgia Claire was bossing her around telling her, "You sit here, Grandma & codor!"

Later we had a special guest, and the newest member of the family come by for a visit. Heather & Julian rescued a dog from a local shelter. His name is Han & he's a terrior mix and is such a gentle soul. He was SO good with the girls, however Georgia wasn't too sure of him. He gave Ivy Jane lots of kisses and she thought it was funny!

Ivy Jane decided Han's bed looked pretty comfy, so she gave it a try...he came over to check things out...

Looking at ornaments with Mimi...

We had a wonderful time! Georgia & Ivy Jane are the only grandkids on Shelby's side of the family, so they enjoy the attention tremendously (and I enjoy the help)! We got home on Wednesday evening and the girls were so excited to start playing with their new toys, etc. I put them in our bathroom to play with some of their new dress up things or "jewry" as Georgia calls it, while I unpacked and repacked.

-- numbers from a calculation --
Lowest calculated barriers found (gas phase, no zero-point energy; products apart; machine-learned potential)

**C=NC1(O)C[SiH2]C1**

| product | reaction energy (kJ/mol) | barrier (kJ/mol) | kind |
|---|---|---|---|
| C=NC(=C)C[SiH2]O | -148 ± 2 | 161 ± 2 |  |
| C=NC(=O)C[SiH2]C | -90 ± 2 | 285 ± 2 |  |

**CO[SiH2]/C(=C\Cl)OCS**

| product | reaction energy (kJ/mol) | barrier (kJ/mol) | kind |
|---|---|---|---|
| C=S.CO[SiH2]C(=O)CCl | 45 ± 3 | 146 ± 3 |  |
| C=S.CO[SiH2]/C(O)=C\Cl | 59 ± 3 | 192 ± 3 |  |
| CO[SiH2][C@H]1OCS[C@@H]1Cl | -61 ± 3 | 223 ± 3 |  |
| CO[SiH2]C(=O)C(Cl)CS | -78 ± 3 | 266 ± 9 | [1,3] shift of a group |
| C=O.CO[SiH2]/C(S)=C\Cl | 28 ± 3 | 277 ± 3 | loss of formaldehyde |
| CO[SiH2]/C(=[C-]\Cl)[OH+]CS | 290 ± 3 | 301 ± 3 | [1,3] hydrogen shift |

**NCN1CC(O)(S)N=C=N1**

| product | reaction energy (kJ/mol) | barrier (kJ/mol) | kind |
|---|---|---|---|
| C=NCN.N#C/N=C(\O)S | -164 ± 3 | 61 ± 3 | retro-[4+2] cycloaddition |
| N#C[N-]N(CN)CC(O)=[SH+] | 54 ± 9 | 80 ± 9 | ring opening |
| NCN1CC(=O)N=C=N1.S | 12 ± 3 | 208 ± 3 | loss of hydrogen sulfide |

**C/N=C(/NC(C)(N)CCl)OC**

| product | reaction energy (kJ/mol) | barrier (kJ/mol) | kind |
|---|---|---|---|
| CC(=N)CCl.CNC(=N)OC | 41 ± 3 | 146 ± 3 |  |
| CN/C(=N\C(C)(N)CCl)OC | -22 ± 3 | 201 ± 3 |  |
| C/C(N)=C\Cl.CNC(=N)OC | 57 ± 3 | 214 ± 3 |  |
| C=C(CCl)N/C(=N/C)OC.N | 83 ± 3 | 325 ± 3 | loss of ammonia |
| C/N=C(/NC(C)=N)OC.CCl | 59 ± 3 | 332 ± 3 | loss of chloromethane |
| C/N=C(/N=C(\C)N)OC.CCl | 44 ± 3 | 347 ± 3 | loss of chloromethane |

* * *

Loss of ethane: 10 computed examples (gas phase, no zero-point energy; products apart, ions in contact; closed-shell steps only; machine-learned potential)

(barrier, reaction energy; kcal/mol)
CCC(C)(N)/N=C(\O)F → C/C(N)=N\C(=O)F.CC: 52.8 ± 0.6, -1.6 ± 0.6
CCC(C)(S)CNCN → CC.CC(=S)CNCN: 77.3 ± 0.6, 20.0 ± 0.6
C=C=C(CCN)C(N)(O)CC → C=C=C(CCN)C(N)=O.CC: 78.8 ± 0.8, -3.0 ± 0.8
CCC1(Br)OCC=C1Cl → CC.Clc1ccoc1Br: 81.3 ± 0.6, 17.4 ± 0.6
CCC[NH2+]COC → C=[NH+]COC.CC: 83.3 ± 0.5, 29.4 ± 0.5
CCC(O)OCNC → CC.CNCOC=O: 90.6 ± 0.6, -0.2 ± 0.6
CCN(CC)[SiH2]Cl → C/C=N\[SiH2]Cl.CC: 90.8 ± 2.1, 15.3 ± 0.5
CC[C@@H]1[C@@H](C)C[C@]1(C)CC → CC.CC[C@H]1C(C)=C[C@@H]1C: 93.3 ± 2.0, 24.8 ± 0.4
CCC1(O)CCNN(C)C1 → CC.CN1CC(=O)CCN1: 96.2 ± 0.7, 15.6 ± 0.7
C=N[C@@]1(C)[C@@H](C)C[C@]1(N)CC → C=N[C@]1(C)C(=N)C[C@@H]1C.CC: 106.7 ± 0.8, 18.2 ± 0.8

* * *

Lowest calculated barriers found (electronic energies, gas phase; from a machine-learned potential, ±0.6 kcal/mol)

reactant: CCC/C(=C/N)C(C)=S
product: CCC/C(C=N)=C(\C)S
reaction energy: +9.0 kcal/mol
barrier: 10.9 kcal/mol

reactant: CCC/C(=C/N)C(C)=S
product: C=C(S)/C(=C\N)CCC
reaction energy: +12.3 kcal/mol
barrier: 58.0 kcal/mol

reactant: CCC/C(=C/N)C(C)=S
product: CC[C@@H]1/C(=C(/C)S)[C@H]1N
reaction energy: +32.7 kcal/mol
barrier: 63.8 kcal/mol

We were home for about 24 hours and left for Grandma & Paw Paw's house Thursday evening. My sister Angie & her family were in from the hill country & my sister Kathy & her family were there as well. It was a great couple of days filled with good food & lots of silly cousin time! Thursday night Gabe & Luke, the two oldest cousins, spent the night together at Luke's house while Will, Mary Katherine, Caroline, Georgia & Ivy Jane had a sleepover at Grandma & Paw Paw's house. After getting all 5 kiddos bathed and getting Ivy Jane to sleep, the other 4 little monkeys enjoyed jumping on Grandma & Paw Paw's bed! They were jumping from the settee in the window to the bed & squealing the entire time!

I asked them to pose for the camera and this is what I got! I thought it was too funny not to post!

Mary Katherine & Caroline are SO good with Georgia Claire...I don't think GC stopped smiling the ENTIRE time! That night Caroline & GC slept on a pallet on the floor in Grandma & Paw Paw's room. Georgia Claire didn't go to sleep until 10:oo and was up and at 'em at 5:00! She has never been awake that early! By the time I got up at 7:00 she had already had juice, fruit, and some peanut butter crackers...Paw Paw was in charge!

What would Christmas be without science experiments?! My dad bought a whole bag of experiments but they turned out to mostly be duds. MK said matter of factly, "This isn't fun at all!" Poor Paw Paw! He's already planning bigger & better experiments for the next time!
Later that night Paw Paw redeemed himself with a great fireworks display! Georgia Claire loved the sparklers...
Ivy Jane wanted to climb & slide over and over and over!

Georgia was giggling the whole time she was swinging!

-- numbers from a calculation --
'''
Isomers by computed energy, kcal/mol (gas phase, no zero-point energy; best shapes found; from a machine-learned potential, ±0.6 kcal/mol)

C[C@]1(CC=O)S[C@@H]1Cl  0.0
CC1=C(Cl)SOCC1  8.0
C=C(CCO)C(=S)Cl  8.2
CC1(C(=S)Cl)CCO1  15.5
CC(=C=S)OCCCl  24.2
C[C@]12OC[C@H]1[C@]2(S)Cl  34.2

CC(S)=C=NCN  0.0
CC=C=[N+]([S-])CN  22.1
CC#CN(S)CN  22.4

NC1(Cl)CC=C(Cl)O1  0.0
N[C@]1(Cl)C[C@H]1C(=O)Cl  1.2
NC(Cl)(Cl)CC=C=O  4.4
N/C(Cl)=C/C=C(\O)Cl  6.7

C=C1C=CCC1Cl  0.0
ClC12CCC=C1C2  48.3
ClC1CCC2=C1C2  57.6

O/C=C/N=C=C(F)S  0.0
O/C(S)=C/N=C=CF  0.5
OC1C=NC2[C-](F)[S+]12  16.2
OC(S)/C=N\C#CF  23.3

CN1CSC1(F)F  0.0
C=[N+](C)C(F)(F)[S-]  19.5
C[N+](C[S-])=C(F)F  36.3

CC1(C)CC[C@H](F)[C@H]1F  0.0
C=CC(C)(C)CC(F)F  10.4
C=CC(C)(C)C(F)CF  18.6
C[C@H]1C(C)(C)[C@@]1(F)CF  24.2

O=CCC(O)(O)C(Cl)BS  0.0
O=CCC(O)(O)C1(Cl)[BH2-][SH+]1  31.9
OC1CC(O)(C2(Cl)[BH2-][SH+]2)O1  39.6

C=CC1(C)CC/C(=N/O)CO1  0.0
O/N=C1/CCC2(CCC2)OC1  1.4
[O-]/[NH+]=C1/CCC2(CCC2)OC1  12.6
O=NC1CCC2(CCC2)OC1  17.5
C=C(CCC1(O)CCC1)N=O  25.6

CC1(O)CBOC=CC1=S  0.0
B[C@H]1OC=CC(=S)[C@]1(C)O  44.5
C[C@]1(O)C2=CCO[C@@H]1BS2  51.9
[BH2-]=C1OC=CC(=[SH+])C1(C)O  62.9

* * *

Calculated reactions and barriers (gas phase, electronic energies; products apart; closed-shell steps only; ±2 kJ/mol)

CN[C:1]#C[C:2]1(Br)C(C)=[C:3]1[OH:4] → CN[CH:1]=C=[C:2](Br)C(C)=[C:3]=[O:4] (rearrangement): broken C2–C3, O4–H5; formed C1–H5; Ea = 114 kJ/mol   energy change -157 kJ/mol

CN[C:1]#C[C:2]1(Br)C(O)=[C:3]1[CH3:4] → CN[CH:1]=C=[C:2](Br)C(O)=[C:3]=[CH2:4] (rearrangement): broken C2–C3, C4–H5; formed C1–H5; Ea = 148 kJ/mol   energy change -67 kJ/mol

CNC#C[C:1]1(Br)C(C)=[C:2]1[OH:3] → CNC#C[CH:1](Br)C(C)=[C:2]=[O:3] (rearrangement): broken C1–C2, O3–H4; formed C1–H4; Ea = 261 kJ/mol   energy change -132 kJ/mol

C[C@H]1C(=C=O)P(N)[N:1](C)[C@@H:2]1[NH2:3] → CC(C(=C=O)P(N)[NH:1]C)[CH:2]=[NH:3] (rearrangement): broken N1–C2, N3–H4; formed N1–H4; Ea = 250 kJ/mol   energy change 56 kJ/mol

C[BH-](C)[O+:2]([CH3:1])[CH2:3]c1occ[cH:4]1 → C1=C[CH2:4]C(=[CH2:3])O1.C[BH-](C)[O+:2]=[CH2:1] (fragmentation): broken C1–H5, O2–C3; formed C4–H5; Ea = 228 kJ/mol   energy change 118 kJ/mol

CC[N:1]([OH:2])[CH:3](C)NC → CC/[N:1]=[C:3](\C)NC.[OH2:2] (loss of water): broken N1–O2, C3–H4; formed O2–H4; Ea = 249 kJ/mol   energy change -144 kJ/mol

CNC(C)[N:2]([CH2:1]C)[OH:3] → CNC(C)/[N:2]=[CH:1]/C.[OH2:3] (loss of water): broken C1–H4, N2–O3; formed O3–H4; Ea = 261 kJ/mol   energy change -112 kJ/mol

CCN(O)[CH:1]([CH3:2])[NH:3]C → CCN(O)/[CH:1]=[N:3]/C.[CH4:2] (loss of methane): broken C1–C2, N3–H4; formed C2–H4; Ea = 377 kJ/mol   energy change 32 kJ/mol

O=C(CBr)/[N:1]=N/[SH:2] → O=C(CBr)[NH:1]N=[S:2] ([1,3] hydrogen shift): broken S2–H3; formed N1–H3; Ea = 118 kJ/mol   energy change -23 kJ/mol

C[CH:1]([OH:2])[P:3](C#[N:4])CO → C[CH:1]=[O:2].OC[P:3]=C=[NH:4] (loss of acetaldehyde): broken C1–P3, O2–H5; formed N4–H5; Ea = 182 kJ/mol   energy change 151 kJ/mol

CC(O)[P:1](C#[N:2])[CH2:3][OH:4] → CC(O)[P:1]=C=[NH:2].[CH2:3]=[O:4] (loss of formaldehyde): broken P1–C3, O4–H5; formed N2–H5; Ea = 189 kJ/mol   energy change 172 kJ/mol

N#CP(CO)[CH:2]([CH3:1])[OH:3] → N#CP(CO)[CH:2]=[CH2:1].[OH2:3] (loss of water): broken C1–H4, C2–O3; formed O3–H4; Ea = 296 kJ/mol   energy change 53 kJ/mol

CC(P(CO)[C:2]#[N:3])[OH:1] → CC1P(CO)[C:2](=[NH:3])[O:1]1 (rearrangement): broken O1–H4; formed O1–C2, N3–H4; Ea = 325 kJ/mol   energy change 45 kJ/mol
'''
(end of the data)

And this was the best picture I got of Paw Paw, Grandma & the sweet little 7 darlings! (Yes, that would be my child with her hands over her eyes!)

Next comes calculated results. The article continues afterwards.
+++
Lowest calculated barriers found (gas phase, no zero-point energy; reactants and products apart; closed-shell steps only)

{
  "reactant": "C#CC(=C)Cl.CC#CNNC",
  "reactions_kcal_mol": [
    {
      "product": "C=C(Cl)/C=C/C(C)=C=NNC",
      "barrier": 22,
      "reaction_energy": -61,
      "error": 1,
      "type": "addition"
    }
  ]
}

{
  "reactant": "C=C[C@@H](Cl)C(=S)[C@@H](N)O",
  "reactions_kcal_mol": [
    {
      "product": "C=CC(Cl)C(=S)C=O.N",
      "barrier": 39,
      "reaction_energy": 13,
      "error": 1,
      "type": "loss of ammonia"
    },
    {
      "product": "C=CC(Cl)[C]S.NC=O",
      "barrier": 52,
      "reaction_energy": 46,
      "error": 1
    },
    {
      "product": "N/C(O)=C1/SCCC1Cl",
      "barrier": 54,
      "reaction_energy": -27,
      "error": 1
    },
    {
      "product": "C=CC(Cl)C(=S)C=N.O",
      "barrier": 57,
      "reaction_energy": 13,
      "error": 1,
      "type": "loss of water"
    },
    {
      "product": "C[C@H]1O[C@H](N)C(=S)[C@@H]1Cl",
      "barrier": 61,
      "reaction_energy": -12,
      "error": 1
    }
  ]
}

{
  "reactant": "C/C(O)=C(\\C)N(S)NCN",
  "reactions_kcal_mol": [
    {
      "product": "C/C(O)=C(\\C)N([S-])[NH2+]CN",
      "barrier": 31,
      "reaction_energy": 19,
      "error": 1,
      "type": "[1,3] hydrogen shift"
    },
    {
      "product": "CC(=O)/C(C)=N\\S.NCN",
      "barrier": 44,
      "reaction_energy": -14,
      "error": 2
    },
    {
      "product": "C/C(O)=C(\\C)N(N)S.C=N",
      "barrier": 64,
      "reaction_energy": 22,
      "error": 1
    }
  ]
}

{
  "reactant": "CSC[C@@H]1N[C@@H](N)O[C@@]1(C)N",
  "reactions_kcal_mol": [
    {
      "product": "CSC[C@H](/N=C/N)[C@](C)(N)O",
      "barrier": 52,
      "reaction_energy": 2,
      "error": 1
    },
    {
      "product": "CSC[C@H](N[C@@H](N)O)C(C)=N",
      "barrier": 55,
      "reaction_energy": 8,
      "error": 1
    },
    {
      "product": "CSC[C@@H]1N=CO[C@@]1(C)N.N",
      "barrier": 56,
      "reaction_energy": 7,
      "error": 1,
      "type": "loss of ammonia"
    },
    {
      "product": "CSC[C@H](N)[C@](C)(N)OC=N",
      "barrier": 58,
      "reaction_energy": 7,
      "error": 1
    },
    {
      "product": "CSC[C@H](NC=N)[C@](C)(N)O",
      "barrier": 58,
      "reaction_energy": -1,
      "error": 1
    },
    {
      "product": "C=C1O[C@H](N)N[C@H]1CSC.N",
      "barrier": 76,
      "reaction_energy": 20,
      "error": 1,
      "type": "loss of ammonia"
    }
  ]
}

{
  "reactant": "CC(C)OC(=S)S",
  "reactions_kcal_mol": [
    {
      "product": "CC(C)O.S=C=S",
      "barrier": 39,
      "reaction_energy": -1,
      "error": 1
    },
    {
      "product": "C=CC.O=C(S)S",
      "barrier": 41,
      "reaction_energy": 16,
      "error": 1,
      "type": "loss of propene"
    },
    {
      "product": "CC(C)SC(=O)S",
      "barrier": 45,
      "reaction_energy": -11,
      "error": 1,
      "type": "[1,3] shift of a group"
    },
    {
      "product": "CC1CC(S)(S)O1",
      "barrier": 90,
      "reaction_energy": 19,
      "error": 1
    }
  ]
}

{
  "reactant": "COCN([C@H](C)Cl)[C@@H](F)NN",
  "reactions_kcal_mol": [
    {
      "product": "COCN(/C=N/N)C(C)Cl.F",
      "barrier": 32,
      "reaction_energy": 6,
      "error": 1,
      "type": "loss of hydrogen fluoride"
    },
    {
      "product": "COCN([C]NN)C(C)Cl.F",
      "barrier": 71,
      "reaction_energy": 34,
      "error": 1,
      "type": "loss of hydrogen fluoride"
    },
    {
+++
Back to the article.

We made it home on Christmas Eve & Santa found his way to our home. We have enjoyed our day at home...I cooked 3 meals, the girls took great naps, we started purging & organizing toys, Shelby had a fire going most of the day, he & I have almost finished a 1,000 piece puzzle that we started last night, & I even started taking down our Christmas decorations. I love Christmas SO much but next year I plan to start earlier & make things simpler.
I want to begin observing Advent with our girls. Georgia already knows that Christmas is Jesus's birthday & knows who Mary & Joseph are, and that shepherds & wise men came to see Baby Jesus in a manger. Every night we sing "Away in a Manger" and she tells Baby Jesus "night night" as he goes to sleep in her nativity set. Today we sang "Happy Birthday" to him TWICE! How precious to begin our season celebrating the coming of Emmanuel with these two precious miracles that God has given us! A friend of mine said in her blog that Advent had helped her family to "settle their holiday restlessness" and that it was like a "slow, deep breath"...don't we ALL need that during the hustle and bustle of the Christmas season? It sounds glorious and I'm already looking forward to it!
Tonight Georgia said it best in her prayer, "Dear God, thank you for Baby Jesus. Thank you for home all day and our naps. I yub you. Amen." I'm in love...